+++
Computed reactions, easiest found (electronic energies, gas phase; relative to separate molecules; products apart, ions in contact; from a machine-learned potential)

Reactions of C[C@@H](C(=O)F)[C@](C)(S)Br
1. C[C-]([SH+]Br)C(C)C(=O)F; reaction energy +26.9 ± 0.6 kcal/mol; activation energy 37.8 ± 0.6 kcal/mol  ([1,2] shift of a group)
2. Br.CC(=S)C(C)C(=O)F; reaction energy +15.0 ± 0.7 kcal/mol; activation energy 43.4 ± 0.6 kcal/mol  (loss of hydrogen bromide)
3. Br.C=C(S)C(C)C(=O)F; reaction energy +18.6 ± 0.6 kcal/mol; activation energy 43.5 ± 0.7 kcal/mol  (loss of hydrogen bromide)
4. C[C@H]1C(=O)S[C@]1(C)Br.F; reaction energy +10.4 ± 0.6 kcal/mol; activation energy 43.8 ± 0.6 kcal/mol  (loss of hydrogen fluoride)
5. C[C@H]1[C@@](O)(F)S[C@]1(C)Br; reaction energy +11.8 ± 0.6 kcal/mol; activation energy 48.4 ± 0.6 kcal/mol
6. C/C=C(/O)F.CC(=S)Br; reaction energy +40.6 ± 0.6 kcal/mol; activation energy 50.5 ± 0.6 kcal/mol
7. CC(=C=O)C(C)(S)Br.F; reaction energy +29.9 ± 0.6 kcal/mol; activation energy 61.1 ± 0.6 kcal/mol  (loss of hydrogen fluoride)
8. C/C=C(/O)F.C=C(S)Br; reaction energy +49.2 ± 0.6 kcal/mol; activation energy 70.7 ± 0.6 kcal/mol
9. CC(=S)Br.CCC(=O)F; reaction energy +15.9 ± 0.6 kcal/mol; activation energy 83.4 ± 0.7 kcal/mol

---

Reactions of C#CSC1=CC(C)([SiH3])ON1
1. C#CSC(=N)/C=C(/C)O[SiH3]; reaction energy -67.5 ± 0.7 kcal/mol; activation energy 26.8 ± 0.7 kcal/mol
2. C=C=[S+]C1=CC(C)([SiH3])O[N-]1; reaction energy +25.1 ± 2.1 kcal/mol; activation energy 41.9 ± 2.1 kcal/mol  ([1,5] hydrogen shift)

---

Reactions of C=C=C(Cl)C(=C)C
1. C=C1CC(C)=C1Cl; reaction energy -8.9 ± 0.5 kcal/mol; activation energy 33.9 ± 0.5 kcal/mol  (ring closure (ring of 4))
2. C#CC(Cl)=C(C)C; reaction energy -0.7 ± 0.5 kcal/mol; activation energy 49.5 ± 0.5 kcal/mol  ([1,5] hydrogen shift)

---

Reactions of C=CC(C)(O)P(C)Cl
1. C/C=C(/C)O.C=PCl; reaction energy +23.4 ± 0.6 kcal/mol; activation energy 45.2 ± 0.6 kcal/mol
2. C=CC(C)(O)P=C.Cl; reaction energy +44.4 ± 0.6 kcal/mol; activation energy 60.8 ± 0.6 kcal/mol  (loss of hydrogen chloride)
3. CC(=O)C(C)P(C)Cl; reaction energy -15.3 ± 0.6 kcal/mol; activation energy 64.4 ± 0.6 kcal/mol
4. C=CC(=C)P(C)Cl.O; reaction energy +13.8 ± 0.6 kcal/mol; activation energy 70.5 ± 0.6 kcal/mol  (loss of water)
5. C[C@@H]1O[C@@]1(C)P(C)Cl; reaction energy +9.4 ± 0.6 kcal/mol; activation energy 73.2 ± 0.6 kcal/mol
6. C.C=CC(=O)P(C)Cl; reaction energy +12.1 ± 0.6 kcal/mol; activation energy 93.0 ± 0.6 kcal/mol  (loss of methane)

---

Reactions of COCC(C)(O)[SiH2]SC
1. COCC(C)([SiH2]O)SC; reaction energy -17.6 ± 0.6 kcal/mol; activation energy 44.4 ± 0.7 kcal/mol
2. C=C(C)O.CO[SiH2]SC; reaction energy -16.2 ± 0.6 kcal/mol; activation energy 47.0 ± 0.7 kcal/mol
3. COC[C@@H](C)[Si@H](O)SC; reaction energy -46.0 ± 0.6 kcal/mol; activation energy 49.0 ± 0.6 kcal/mol
4. COCC(C)=O.C[SH+][SiH2-]; reaction energy +62.4 ± 0.6 kcal/mol; activation energy 60.3 ± 0.6 kcal/mol
5. COCC(C)([OH2+])[SiH-]SC; reaction energy +51.7 ± 0.6 kcal/mol; activation energy 64.1 ± 0.6 kcal/mol  ([1,3] hydrogen shift)
6. C=C(COC)[SiH2]SC.O; reaction energy +13.4 ± 0.6 kcal/mol; activation energy 70.6 ± 0.6 kcal/mol  (loss of water)
7. C=S.COCC(C)(O)[SiH3]; reaction energy +50.3 ± 0.6 kcal/mol; activation energy 79.0 ± 0.7 kcal/mol
8. COC.CS[SiH2]C(C)=O; reaction energy +17.7 ± 0.6 kcal/mol; activation energy 98.8 ± 0.6 kcal/mol

---

Reactions of CC(F)S.CCNC(N)F
+++

One line above contains "79.0". Quote it in full.

7. C=S.COCC(C)(O)[SiH3]; reaction energy +50.3 ± 0.6 kcal/mol; activation energy 79.0 ± 0.7 kcal/mol

Politics - UK - 2017

the point is that I am trying to be even-handed here, whereas others are presenting it as a simple choice between good and evil

it's actually a very complex choice for a lot of voters, weighing up your despair at one side's unpleasantness with your fear of the other's abject uselessness

and if another person tells me I've been "brainwashed by the media" I'll scream. I was having similar debates with people in politics seminars at university 20 years ago!
the point is that I am trying to be even-handed here, whereas others are presenting it as a simple choice between good and evil

it's actually a very complex choice for a lot of voters, weighing up your despair at one side's unpleasantness with your fear of the other's abject uselessness

and if another person tells me I've been "brainwashed by the media" I'll scream. I was having similar debates with people in politics seminars at university 20 years ago!
I'd say it's more a choice between bad and worse
there's a lot of left wing stuff I would support (if it can be costed - I have doubts..)

eg greater control of the railways/energy/rental markets

I have no reason to love the free market - it drove me out of London, the city I loved and called home all my life and which I can no longer afford

at the same time though, a lot of lefties do my head in with their obsessive right-on agendas, 'safe spaces' and all that student bollocks

(pretty similar story in Spain incidentally)

so it means 40 somethings like me are pretty invisible - caught in the escalating cultural war between 'boomers' and 'snowflakes' and forced to pick sides
In a lot of Scandinavian countries I don't think Corbyn would even be considered that much of a leftie, it's just our politics in the UK have shifted so much to the right in recent times (the media encapsulate this nicely) that it's altered our perspective.
In a lot of Scandinavian countries I don't think Corbyn would even be considered that much of a leftie, it's just our politics in the UK have shifted so much to the right in recent times (the media encapsulate this nicely) that it's altered our perspective.
Funny, the Scandinavian countries and Finland have less inequality, are happier, tend to have the best education systems and yet who do we aspire to be like...America it seems. Unfortunately I think we share a fundamental selfishness with them.
Labour manifesto (fully costed) is really, really great. So refreshing to see something different.

Yeah. Refreshing is the right word!

we'll get the same boring line from the reactionary media later today and tomorrow though."How are you going to pay" "this all sounds very nice", they'll start trying to make the working class believe it's going to come out of their pockets . Corbyn dangerous! He's a terrorist sympathiser! He's weak! He's a commie! Blah blah he blaaaah!
Yeah. Refreshing is the right word!

we'll get the same boring line from the reactionary media later today and tomorrow though."How are you going to pay" "this all sounds very nice", they'll start trying to make the working class believe it's going to come out of their pockets . Corbyn dangerous! He's a terrorist sympathiser! He's weak! He's a commie! Blah blah he blaaaah!

BBC already started with their misleading reporting, but Labour have done their homework and the sums add up (interesting how the Torie's aren't held to the same standard isn't it?). And there'll be no tax cost for 95% of people, just the higher earners. If you earn 100k a year then you'll need to give £83 a month to funding these policies that benefit millions of other people who aren't as fortunate as you. I think I could manage that if I earned that much.

I like the increased sentencing for those found guilty of animal cruelty too, and the minister for mental health, and the free school meals, and the international students not counting toward immigration figures and the....
I'm still baffled as to why ANYONE would vote Tory!??!?!?! Genuinely baffled!!!!
What do you mean by that? The BBC is pretty awful all round, not Fox News level awful, but far from impartial.
The BBC have become horribly biased in the last few years it's true and their website is now little more than a click-bait magnet, but having lived in quite a few other countries I can tell you the BBC is second to none for value for money and content. To some extent they have been bullied into this position because successive governments have used the licence fee as a club to bash them with if they don't toe the party line, and the right wing press, largely owned by a competing media empire (totally co-incidentally I'm sure), have drummed into people what a rip off the licence fee is, when it's nothing of the sort. If the BBC were any other public service it would be held up as a shining example of how to get the maximum bang per tax-payer buck.
It's blatant at times, but to be fair, both sides complain about BBC bias

Oh for sure. They've been awful with other events though too - Brexit, the US election, all too often they present one half of the story, or go for the misleading headline.
What do you mean by that? The BBC is pretty awful all round, not Fox News level awful, but far from impartial.

because lefties who think the BBC is a nest of rightwingers always seem to forget that rightwingers conversely think it is a nest of lefties. There is nothing Dacre and Murdoch would like more than the BBC to be undermined and destroyed and they could have some unlikely allies on the left there....

the second point is that the BBC is still the best news organisation in the world.

I live in Spain where broadcasting is a total joke (any ibiza ressies on here will probably confirm!)
The BBC have become horribly biased in the last few years it's true and their website is now little more than a click-bait magnet, but having lived in quite a few other countries I can tell you the BBC is second to none for value for money and content. To some extent they have been bullied into this position because successive governments have used the licence fee as a club to bash them with if they don't toe the party line, and the right wing press, largely owned by a competing media empire (totally co-incidentally I'm sure), have drummed into people what a rip off the licence fee is, when it's nothing of the sort. If the BBC were any other public service it would be held up as a shining example of how to get the maximum bang per tax-payer buck.

License fee stuff is a valid point, but only goes so far. Their reporting on the tv, radio, website - throughout - leaves a lot to be desired. It's not too much asking them to report the truth fairly without bias. Channel 4 news for example, do a much better job of it.
Oh for sure. They've been awful with other events though too - Brexit, the US election, all too often they present one half of the story, or go for the misleading headline.
yeah, v true. UKIP lost all their seats in the local elections, but I bet they keep the one they have on Question Time
I'm still baffled as to why ANYONE would vote Tory!??!?!?! Genuinely baffled!!!!
I'm baffled by anyone who's not in the top 1% voting Tory, and even they must realise that there will be a tipping point at which they will have pushed enough people into relative poverty and crippled enough vital, tax-payer funded infrastructure to make society begin to fall apart - inequality cannot continue as it has done.

I think a lot of the time people delude themselves into believing they have got where they are entirely through their own hard work, when in most cases they've had an enormous amount of help and luck, from being brought up in a decent family, to having decent schooling, relatively low crime, good infrastructure etc. etc, which they then seem unwilling to contribute back to by way of fair taxation.